Terveystaloustieteen avoimia työpaikkailmoituksia ja call for papers



Tiedoksenne terveystaloustieteen avoimet työpaikkailmoitukset ja call for papers:

  1. Avoimia työpaikkailmoituksia: Postdoctoral Positions Open in Health Economics, Pharmacoeconomics, Labor Economics and Experimental Economics at Masaryk University, DL 31.1.2025
  2. EuHEA seminari series - submit papers DL 15.1.2025
  3. Avoin harjoittelupaikkailmoitus: STM hakee Lääkkeiden hintalautakuntaan harjoittelijaa, hakuajan DL 30.1.2025 klo 16.15.

Tarkemmat tiedot löydät alta.


  1. Avoimia työpaikkailmoituksia: Postdoctoral Positions Open in Health Economics, Pharmacoeconomics, Labor Economics and Experimental Economics at Masaryk University, DL 31.1.2025

Masaryk University’s School of Economics and Administration in Brno, Czech Republic, is opening several postdoctoral positions. If you know any job market candidates who may be interested in these positions, please do not hesitate to share this information with them.

 The openings include 4 positions in health economics, microsimulation & pharmacoeconomics, labor economics, and political, experimental or behavioral economics. These roles come with contracts up to December 31, 2028, competitive salaries well above the regional average, coupled with the advantages of a low cost of living and excellent access to family, cultural, sports, and other resources. Masaryk University is situated in Brno, one of the world’s top-ranked student cities, conveniently located near Vienna, Austria, and Prague in the Czech Republic.

 Applications for all positions are due by January 31, 2025, with flexible start dates available to accommodate various projects currently underway at our Health Economics, Policy, and Innovation Institute (HEPII). Applications will be reviewed on a rolling basis, and letters of recommendation are not required at the initial stage. We will request them only for shortlisted candidates.

 You can also learn about the work of our Institute at https://hepii.econ.muni.cz/en . In the past two years, we have secured significant funding from national and international grant agencies, including the European Commission (Horizon Europe) and the U.S. National Institutes of Health (NIA), including on Alzheimer’s disease modeling, population ageing, cost-effectiveness of palliative care interventions and other topics.

 For more information about these opportunities and our requirements, interested candidates can explore our available listings:

 Health Economics


 Health Economic Microsimulation and/or Pharmacoeconomics

(calculated results from elsewhere)
+++
Calculated reaction energies (electronic energies, gas phase; reactants and products apart; closed-shell steps only; ±0.6 kcal/mol)

{
 "reactant": "B.COCc1ccco1",
 "reactions_kcal_mol": [
  {
   "product": "B[C@@H]1C=CO[C@H]1COC",
   "reaction_energy": -13.1,
   "type": "addition"
  },
  {
   "product": "Bc1ccoc1COC.[H][H]",
   "reaction_energy": -8.0
  },
  {
   "product": "C[O+]1[BH2-]C2(C=CCO2)C1",
   "reaction_energy": -15.1
  },
  {
   "product": "C=CC1[BH2-][O+](C)CC1=O",
   "reaction_energy": -31.2
  }
 ]
}
{
 "reactant": "C=P.COCc1ccc(Cl)cc1",
 "reactions_kcal_mol": [
  {
   "product": "COCC1=C[C@@H]2CP[C@H]1C=C2Cl",
   "reaction_energy": -9.1,
   "type": "[4+2] cycloaddition"
  },
  {
   "product": "COCC1=C[C@@H]2PC[C@H]1C=C2Cl",
   "reaction_energy": -9.5,
   "type": "[4+2] cycloaddition"
  },
  {
   "product": "C=PC1(COC)C=CC(Cl)=CC1",
   "reaction_energy": 6.7,
   "type": "addition"
  },
  {
   "product": "COCC1=C=CC(Cl)=CC1CP",
   "reaction_energy": 50.3,
   "type": "addition"
  }
 ]
}
{
 "reactant": "C#CCCOC.CN(C)C",
 "reactions_kcal_mol": [
  {
   "product": "C=CCCOC.C=[N+]([CH2-])C",
   "reaction_energy": 15.4
  }
 ]
}
{
 "reactant": "C/C=C\\C/C(C)=C(/CC)CS",
 "reactions_kcal_mol": [
  {
   "product": "C=C[C@@H]1C[C@@H](C)[C@@]1(CC)CS",
   "reaction_energy": 3.0
  },
  {
   "product": "C.C=C(CS)C(=C)C/C=C\\C",
   "reaction_energy": 18.7,
   "type": "loss of methane"
  }
 ]
}
{
 "reactant": "NCOCc1ccc(Cl)cc1",
 "reactions_kcal_mol": [
  {
   "product": "CN.O=Cc1ccc(Cl)cc1",
   "reaction_energy": 6.9,
   "type": "loss of methylamine"
  },
  {
   "product": "ClC1=C[C@@H]2NCOC[C@H]2C=C1",
   "reaction_energy": 23.6
  },
  {
   "product": "ClC1=CCC2(C=C1)COCN2",
   "reaction_energy": 22.2
  },
  {
   "product": "N[C@@H]1OCC2=CCC(Cl)=C[C@H]21",
   "reaction_energy": 13.0
  }
 ]
}
{
 "reactant": "CCCC(=C=S)NNC",
 "reactions_kcal_mol": [
  {
   "product": "CCCC(=C\\[S-])/[NH+]=N/C",
   "reaction_energy": -10.7,
   "type": "[1,4] hydrogen shift"
  },
  {
   "product": "C=N.CCCC(=N)C=S",
   "reaction_energy": -14.7
  },
  {
   "product": "CNN[C@@]12CCC[C@@H]1S2",
   "reaction_energy": -27.2
  },
  {
   "product": "CCC/C(C=S)=N\\NC",
   "reaction_energy": -23.1,
   "type": "[1,3] hydrogen shift"
  },
  {
   "product": "C=CC.CNNC#CS",
   "reaction_energy": 37.4,
   "type": "loss of propene"
  }
 ]
}
{
 "reactant": "CN(N)C=S.P/C=C/CC=S",
 "reactions_kcal_mol": [
  {
   "product": "CN(N)[C@@H](S)[C@@H](C=P)CC=S",
   "reaction_energy": -5.8,
   "type": "addition"
  }
 ]
}
{
 "reactant": "FC1=CS[C@@H]2CCN[C@H]12",
 "reactions_kcal_mol": [
  {
   "product": "F[C@@H]1[C]S[C@@H]2CCN[C@H]12",
   "reaction_energy": 41.8,
   "type": "[1,2] hydrogen shift"
  },
  {
   "product": "F/C(C=S)=C1/CCCN1",
   "reaction_energy": 1.4
  },
  {
   "product": "N=CCC1C=C(F)CS1",
   "reaction_energy": 6.3
  },
  {
   "product": "F[C@@H](C=S)[C@@H]1C=CCN1",
   "reaction_energy": 18.9
  },
  {
   "product": "F/C(=C/S)C1C=CCN1",
   "reaction_energy": 19.6
  },
  {
   "product": "FC(C=S)C1=CCCN1",
   "reaction_energy": 15.3
  },
  {
   "product": "FC1=C/SCCC/N=C\\1",
   "reaction_energy": 12.3
  },
  {
   "product": "C=N[C@@H]1C(F)=CS[C@@H]1C",
   "reaction_energy": 14.4
  }
 ]
}
+++
The piece goes on here.


 Empirical Economics - Labour Economics


 Political Economics and/or Behavioral Economics



2. EuHEA seminari series - submit papers DL 15.1.2025

The EuHEA Seminar Series has been established as a key activity of EuHEA to foster exchange between health economists across countries and institutions and present cutting-edge research in all areas of health economics. A Scientific Committee chaired by Lina Maria Ellegård and Gawain Heckley (Lund University) will coordinate the series in the academic year 2024/2025. Seminars are held online and will take place on Tuesdays, 1:30-2:30pm (CET).

The series in spring 2025 is planned to run from March 18 until May 27.

The Call for Papers for the spring 2025 series is open now. We especially encourage Ph.D. students and early career researchers to submit their work. For details on the series, please click here.

The deadline for submission is January 15, 2025!


3. Avoin harjoittelupaikka: STM hakee Lääkkeiden hintalautakuntaan harjoittelijaa määräaikaiseen virkasuhteeseen kesäksi 2025, hakuajan DL 30.1.2025 klo 16.15.

Sosiaali- ja terveysministeriö hakee sosiaaliturva- ja vakuutusosastolle Lääkkeiden hintalautakuntaan harjoittelijaa määräaikaiseen virkasuhteeseen kesäksi 2025. Harjoittelijan tehtävänä ovat korvattavuushakemusten esitarkastus ja koosteiden valmistaminen asiantuntijalausuntoja varten, hintalautakunnan esittelijöiden avustaminen sekä muut erikseen sovittavat tehtävät.

Soveltuvat koulutusalat ovat farmasia tai terveystaloustiede.

Lue lisää täältä.